- What Is a Client Dataset?
- Advantages and Disadvantages of Client Datasets
- Creating Client Datasets
- Populating and Manipulating Client Datasets
- Navigating Client Datasets
- Client Dataset Indexes
- Filters and Ranges
- Searching
- Summary
Populating and Manipulating Client Datasets
After you create a client dataset (either at design-time or at runtime), you want to populate it with data. There are several ways to populate a client dataset: You can populate it manually through code, you can load the dataset's records from another dataset, or you can load the dataset from a file or a stream. The following sections discuss these methods, as well as how to modify and delete records.
Populating Manually
The most basic way to enter data into a client dataset is through the Append and Insert methods, which are supported by all datasets. The difference between them is that Append adds the new record at the end of the dataset, but Insert places the new record immediately before the current record.
I always use Append to insert new records because it's slightly faster than Insert. If the dataset is indexed, the new record is automatically sorted in the correct order anyway.
The following code snippet shows how to add a record to a client dataset:
cdsEmployee.Append; // You could use cdsEmployee.Insert; here as well cdsEmployee.FieldByName('ID').AsInteger := 5; cdsEmployee.FieldByName('FirstName').AsString := 'Eric'; cdsEmployee.Post;
Modifying Records
Modifying an existing record is almost identical to adding a new record. Rather than calling Append or Insert to create the new record, you call Edit to put the dataset into edit mode. The following code changes the first name of the current record to Fred.
cdsEmployee.Edit; // Edit the current record cdsEmployee.FieldByName('FirstName').AsString := 'Fred'; cdsEmployee.Post;
Deleting Records
To delete the current record, simply call the Delete method, like this:
If you want to delete all records in the dataset, you can use EmptyDataSet instead, like this:
Next comes a table of results. The text continues afterwards.
<<<
Computed reactant, transition state and product (electronic energies, gas phase; machine-learned potential, ±3 kJ/mol)

CC#[O+].N#CCC=C=O → C=C=O.N#CCCC#[O+] (hydrogen transfer between molecules)

Reactant (Å):
C -0.84 -2.56 0.58
C -1.51 -1.55 -0.32
C -1.31 -2.83 1.78
O -1.73 -3.06 2.83
C -0.73 -0.31 -0.40
N -0.11 0.66 -0.46
H 0.03 -3.11 0.25
H -1.62 -1.94 -1.33
H -2.50 -1.29 0.04
C 2.13 2.37 -0.63
C 0.82 2.87 -0.32
O -0.10 3.47 -0.06
H 2.81 3.22 -0.62
H 2.08 1.90 -1.60
H 2.38 1.63 0.13

Transition state (Å), 106 kJ/mol above it:
C -0.16 -1.28 0.21
C -1.20 -0.98 -0.89
C -0.65 -1.31 1.50
O -0.98 -1.23 2.58
C -1.42 0.46 -0.97
N -1.49 1.61 -0.97
H 0.46 -2.16 0.04
H -0.79 -1.33 -1.84
H -2.14 -1.50 -0.73
C 1.61 0.91 -0.08
C 1.10 2.02 0.54
O 0.61 2.86 1.11
H 2.58 0.63 0.33
H 1.58 1.01 -1.16
H 0.68 -0.24 0.21

Product (Å), at 65 kJ/mol:
C -0.44 -1.61 0.72
C -1.31 -1.50 -0.55
C -0.82 -0.62 1.72
O -1.19 0.07 2.50
C -1.24 -0.16 -1.12
N -1.14 0.93 -1.50
H -0.55 -2.58 1.21
H -0.94 -2.24 -1.25
H -2.35 -1.75 -0.32
C 2.08 2.36 -0.80
C 1.49 1.65 0.12
O 0.96 1.00 0.95
H 3.15 2.46 -0.78
H 1.47 2.87 -1.53
H 0.62 -1.42 0.52

Bond lengths, start to saddle to product (Å; atoms in order): C10-H15 1.09, 1.51, 4.26; C1-H15 5.31, 1.34, 1.09


O=C=C(CCl)CCCO → C=C(CCCO)C(=O)Cl ([1,3] shift of a group)

Reactant (Å):
C 1.14 0.38 -1.06
C -0.32 0.31 -0.67
C 1.57 -0.32 -2.09
O 1.94 -0.94 -3.00
C 2.12 1.22 -0.31
Cl 2.76 0.42 1.18
C -0.58 -0.37 0.68
C -2.06 -0.43 0.97
O -2.35 -1.00 2.24
H -0.71 1.33 -0.64
H -0.88 -0.21 -1.45
H 1.65 2.13 0.03
H 2.99 1.46 -0.91
H -0.16 -1.38 0.66
H -0.07 0.17 1.48
H -2.48 0.58 1.01
H -2.58 -0.97 0.18
H -1.98 -1.89 2.26

Transition state (Å), 140 kJ/mol above it:
C 1.10 0.63 -1.01
C -0.38 0.48 -0.71
C 1.72 -0.47 -1.59
O 1.99 -1.39 -2.21
C 1.95 1.52 -0.42
Cl 3.28 -0.40 0.61
C -0.62 -0.29 0.58
C -2.11 -0.44 0.86
O -2.37 -1.06 2.11
H -0.79 1.49 -0.63
H -0.88 0.00 -1.55
H 1.54 2.26 0.25
H 2.97 1.63 -0.73
H -0.16 -1.28 0.51
H -0.14 0.21 1.42
H -2.58 0.54 0.92
H -2.59 -0.99 0.05
H -1.95 -1.93 2.11

Product (Å), at -58 kJ/mol:
C 1.28 0.64 -0.61
C -0.21 0.51 -0.52
C 1.99 -0.60 -1.01
O 1.45 -1.61 -1.33
C 1.94 1.78 -0.36
Cl 3.77 -0.54 -1.01
C -0.66 -0.32 0.68
C -2.17 -0.48 0.71
O -2.61 -1.20 1.85
H -0.64 1.51 -0.46
H -0.58 0.05 -1.44
H 1.39 2.67 -0.09
H 3.02 1.84 -0.41
H -0.19 -1.31 0.63
H -0.33 0.15 1.60
H -2.65 0.49 0.77
H -2.51 -0.97 -0.21
H -2.29 -2.10 1.78

Bond lengths, start to saddle to product (Å; atoms in order): C5-Cl6 1.81, 2.55, 3.02; C3-Cl6 3.56, 2.70, 1.78


CC(O)SCCCO → CC=O.OCCCS (loss of acetaldehyde)

Reactant (Å):
C 2.09 -0.10 -2.82
C 1.54 -0.39 -1.44
O 2.53 -0.28 -0.44
S 0.13 0.70 -1.13
C -0.43 0.00 0.44
C -1.61 0.80 0.97
C -2.08 0.27 2.32
O -2.60 -1.05 2.25
H 1.34 -0.28 -3.59
H 2.95 -0.74 -3.01
H 2.41 0.94 -2.89
H 1.19 -1.42 -1.38
H 2.79 0.64 -0.40
H -0.71 -1.04 0.26
H 0.41 0.02 1.14
H -1.32 1.84 1.09
H -2.44 0.76 0.26
H -2.90 0.88 2.68
H -1.27 0.32 3.05
H -1.87 -1.66 2.12

Transition state (Å), 210 kJ/mol above it:
C 2.18 -0.32 -2.87
C 1.79 -0.50 -1.43
O 2.48 0.10 -0.51
S 0.09 0.81 -1.18
C -0.54 -0.01 0.31
C -1.45 0.91 1.12
C -1.89 0.27 2.42
O -2.62 -0.94 2.22
H 1.42 -0.69 -3.55
H 3.10 -0.88 -3.03
H 2.38 0.73 -3.08
H 1.34 -1.48 -1.20
H 1.48 1.05 -0.56
H -1.10 -0.88 -0.02
H 0.32 -0.33 0.89
H -0.92 1.84 1.35
H -2.33 1.17 0.52
H -2.57 0.94 2.95
H -1.03 0.09 3.07
H -2.00 -1.65 2.09

Product (Å), at 43 kJ/mol:
C 2.91 -0.39 -2.48
C 2.25 -0.83 -1.21
O 2.41 -0.30 -0.13
S -0.70 0.84 -1.58
C -0.98 0.05 0.02
C -1.63 0.96 1.05
>>>
Populating from Another Dataset
dbExpress datasets are unidirectional and you can't scroll backward through them. This makes them incompatible with bidirectional, data-aware controls such as TDBGrid. However, TClientDataSet can load its data from another dataset (including dbExpress datasets, BDE datasets, or other client datasets) through a provider. Using this feature, you can load a client dataset from a unidirectional dbExpress dataset, and then connect a TDBGrid to the client dataset, providing bidirectional support.
Indeed, this capability is so powerful and important that it forms the basis for Delphi's multitier database support.
Populating from a File or Stream: Persisting Client Datasets
Though client datasets are located in RAM, you can save them to a file or a stream and reload them at a later point in time, making them persistent. This is the third method of populating a client dataset.
To save the dataset to a file, use the SaveToFile method, which is defined like this:
Easiest reactions found, calculated (gas phase, no zero-point energy; products apart, ions in contact; closed-shell steps only)

From C=C(N)C(C)(OO)OCl
* C[C@@]1(OCl)OO[C@@]1(C)N, activation energy 182 ± 3 kJ/mol, reaction energy -6 ± 3 kJ/mol
* C=C(N)C(Cl)(OC)OO, activation energy 183 ± 3 kJ/mol, reaction energy -118 ± 3 kJ/mol

From C=C(/N=N/C)NC
* CNC1=NN(C)C1, activation energy 174 ± 2 kJ/mol, reaction energy +36 ± 2 kJ/mol  (ring closure (ring of 4))
* C/N=C1\CN1NC, activation energy 186 ± 2 kJ/mol, reaction energy +135 ± 2 kJ/mol
* C=[NH+]C(=C)[N-]NC, activation energy 228 ± 9 kJ/mol, reaction energy +174 ± 9 kJ/mol  ([1,5] hydrogen shift)
* C=N/N=C(\C)NC, activation energy 253 ± 9 kJ/mol, reaction energy -52 ± 2 kJ/mol  ([1,5] hydrogen shift)
* C/N=C(C)\N=N\C, activation energy 281 ± 2 kJ/mol, reaction energy -3 ± 2 kJ/mol  ([1,3] hydrogen shift)
* C=NNC(=C)NC, activation energy 315 ± 2 kJ/mol, reaction energy +8 ± 2 kJ/mol  ([1,3] hydrogen shift)
* C=C([NH-])N=[N+](C)C, activation energy 339 ± 2 kJ/mol, reaction energy +169 ± 9 kJ/mol  ([1,4] shift of a group)

From CC(=O)C1CC1=C=S
* CC1=[O+]C([S-])=C2CC12, activation energy 137 ± 2 kJ/mol, reaction energy +120 ± 2 kJ/mol  (ring closure (ring of 5))
* C/C(O)=C1/CC1=C=S, activation energy 282 ± 2 kJ/mol, reaction energy +74 ± 2 kJ/mol  ([1,3] hydrogen shift)
* C=C(O)C1CC1=C=S, activation energy 290 ± 2 kJ/mol, reaction energy +49 ± 2 kJ/mol  ([1,3] hydrogen shift)

From NC[NH2+]CCl
* [NH3+]CNCCl, activation energy 101 ± 1 kJ/mol, reaction energy -19 ± 2 kJ/mol  ([1,3] hydrogen shift)
* C=[NH+]CN.Cl, activation energy 215 ± 2 kJ/mol, reaction energy +26 ± 1 kJ/mol  (loss of hydrogen chloride)
* CCl.NC=[NH2+], activation energy 310 ± 2 kJ/mol, reaction energy -77 ± 2 kJ/mol  (loss of chloromethane)

From CC/C(C)=C/SCS
* C=S.CCC(C)C=S, activation energy 153 ± 2 kJ/mol, reaction energy +112 ± 2 kJ/mol
* C=S.CC/C(C)=C/S, activation energy 179 ± 2 kJ/mol, reaction energy +108 ± 2 kJ/mol
* CCC1(C)CSCS1, activation energy 214 ± 2 kJ/mol, reaction energy -74 ± 2 kJ/mol

From C[C@@]1(Br)C(C=N)=CC[C@@H]1S
* Br.C=C1C(C=N)=CCC1S, activation energy 150 ± 3 kJ/mol, reaction energy +80 ± 3 kJ/mol  (loss of hydrogen bromide)
* CC1(Br)C=CC=C1C=N.S, activation energy 308 ± 3 kJ/mol, reaction energy +74 ± 3 kJ/mol  (loss of hydrogen sulfide)
* CC(Br)/C(C=N)=C\CC=S, activation energy 322 ± 3 kJ/mol, reaction energy +84 ± 3 kJ/mol
* C.N=CC1=C(Br)C(S)C=C1, activation energy 340 ± 3 kJ/mol, reaction energy +93 ± 3 kJ/mol  (loss of methane)
* C#N.C[C@@]1(Br)C=CC[C@@H]1S, activation energy 443 ± 3 kJ/mol, reaction energy +48 ± 3 kJ/mol  (loss of hydrogen cyanide)

From C[C@@H](O)[C@@]1(S)CCO1
* CC(O)C(=S)CCO, activation energy 153 ± 2 kJ/mol, reaction energy -39 ± 2 kJ/mol
* CCO.S=C1CCO1, activation energy 329 ± 2 kJ/mol, reaction energy +58 ± 2 kJ/mol  (loss of ethanol)

From O=C1CCNCC1=S
* [O-]C1=C(S)C[NH+]=CC1, activation energy 192 ± 2 kJ/mol, reaction energy +125 ± 2 kJ/mol  ([1,5] hydrogen shift)
* O=C1CCN2CC12S, activation energy 193 ± 2 kJ/mol, reaction energy +39 ± 2 kJ/mol
* C=NCC(=S)C(=C)O, activation energy 207 ± 2 kJ/mol, reaction energy +70 ± 2 kJ/mol
* [O-]C1=CC[NH2+]CC1=S, activation energy 232 ± 2 kJ/mol, reaction energy +168 ± 2 kJ/mol  (hydrogen shift)
* C=CNCC(=S)C=O, activation energy 278 ± 2 kJ/mol, reaction energy +65 ± 2 kJ/mol
* OC12CCN1CC2=S, activation energy 326 ± 2 kJ/mol, reaction energy +142 ± 2 kJ/mol
procedure SaveToFile(const FileName: string = ''; Format: TDataPacketFormat = dfBinary);
Similarly, to save the dataset to a stream, you call SaveToStream, which is defined as follows:
procedure SaveToStream(Stream: TStream; Format: TDataPacketFormat = dfBinary);
SaveToFile accepts the name of the file that you're saving to. If the filename is blank, the data is saved using the FileName property of the client dataset.
Both SaveToFile and SaveToStream take a parameter that indicates the format to use when saving data. Client datasets can be stored in one of three file formats: binary, or either flavor of XML. Table 3.1 lists the possible formats.
Table 3.1 Data Packet Formats for Loading and Saving Client Datasets
Value |
Description |
dfBinary |
Data is stored using a proprietary, binary format. |
dfXML |
Data is stored in XML format. Extended characters are represented using an escape sequence. |
Data is stored in XML format. Extended characters are represented using UTF8. |
When client datasets are stored to disk, they are referred to as MyBase files. MyBase stores one dataset per file, or per stream, unless you use nested datasets.
If you're familiar with Microsoft ADO, you recall that ADO enables you to persist datasets using XML format. The XML formats used by ADO and MyBase are not compatible. In other words, you cannot save an ADO dataset to disk in XML format, and then read it into a client dataset (or vice versa).
Sometimes, you need to determine how many bytes are required to store the data contained in the client dataset. For example, you might want to check to see if there is enough room on a floppy disk before saving the data there, or you might need to preallocate the memory for a stream. In these cases, you can check the DataSize property, like this:
if ClientDataSet1.DataSize > AvailableSpace then ShowMessage('Not enough room to store the data');
DataSize always returns the amount of space necessary to store the data in binary format (dfBinary). XML format usually requires more space, perhaps twice as much (or even more).
One way to determine the amount of space that's required to save the dataset in XML format is to save the dataset to a memory stream, and then obtain the size of the resulting stream.
Example: Creating, Populating, and Manipulating a Client Dataset
The following example illustrates how to create, populate, and manipulate a client dataset at runtime. Code is also provided to save the dataset to disk and to load it.
Listing 3.1 shows the complete source code for the CDS (ClientDataset) application.
Listing 3.1 CDSMainForm.pas
unit MainForm; interface uses SysUtils, Types, IdGlobal, Classes, QGraphics, QControls, QForms, QDialogs, QStdCtrls, DB, DBClient, QExtCtrls, QGrids, QDBGrids, QActnList; const MAX_RECS = 10000; type TfrmMain = class(TForm) DataSource1: TDataSource; pnlClient: TPanel; pnlBottom: TPanel; btnPopulate: TButton; btnSave: TButton; btnLoad: TButton; ActionList1: TActionList; btnStatistics: TButton; Populate1: TAction; Statistics1: TAction; Load1: TAction; Save1: TAction; DBGrid1: TDBGrid; lblFeedback: TLabel; procedure FormCreate(Sender: TObject); procedure Populate1Execute(Sender: TObject); procedure Statistics1Execute(Sender: TObject); procedure Save1Execute(Sender: TObject); procedure Load1Execute(Sender: TObject); private { Private declarations } FCDS: TClientDataSet; public { Public declarations } end; var frmMain: TfrmMain; implementation {$R *.xfm} procedure TfrmMain.FormCreate(Sender: TObject); begin FCDS := TClientDataSet.Create(Self); FCDS.FieldDefs.Add('ID', ftInteger, 0, True); FCDS.FieldDefs.Add('Name', ftString, 20, True); FCDS.FieldDefs.Add('Birthday', ftDateTime, 0, True); FCDS.FieldDefs.Add('Salary', ftCurrency, 0, True); FCDS.CreateDataSet; DataSource1.DataSet := FCDS; end; procedure TfrmMain.Populate1Execute(Sender: TObject); const FirstNames: array[0 .. 19] of string = ('John', 'Sarah', 'Fred', 'Beth', 'Eric', 'Tina', 'Thomas', 'Judy', 'Robert', 'Angela', 'Tim', 'Traci', 'David', 'Paula', 'Bruce', 'Jessica', 'Richard', 'Carla', 'James', 'Mary'); LastNames: array[0 .. 11] of string = ('Parker', 'Johnson', 'Jones', 'Thompson', 'Smith', 'Baker', 'Wallace', 'Harper', 'Parson', 'Edwards', 'Mandel', 'Stone'); var Index: Integer; t1, t2: DWord; begin RandSeed := 0; t1 := GetTickCount; FCDS.DisableControls; try FCDS.EmptyDataSet; for Index := 1 to MAX_RECS do begin FCDS.Append; FCDS.FieldByName('ID').AsInteger := Index; FCDS.FieldByName('Name').AsString := FirstNames[Random(20)] + ' ' + LastNames[Random(12)]; FCDS.FieldByName('Birthday').AsDateTime := StrToDate('1/1/1950') + Random(10000); FCDS.FieldByName('Salary').AsFloat := 20000.0 + Random(600) * 100; FCDS.Post; end; FCDS.First; finally FCDS.EnableControls; end; t2 := GetTickCount; lblFeedback.Caption := Format('%d ms to load %.0n records', [t2 - t1, MAX_RECS * 1.0]); end; procedure TfrmMain.Statistics1Execute(Sender: TObject); var t1, t2: DWord; msLocateID: DWord; msLocateName: DWord; begin FCDS.First; t1 := GetTickCount; FCDS.Locate('ID', 9763, []); t2 := GetTickCount; msLocateID := t2 - t1; FCDS.First; t1 := GetTickCount; FCDS.Locate('Name', 'Eric Wallace', []); t2 := GetTickCount; msLocateName := t2 - t1; ShowMessage(Format('%d ms to locate ID 9763' + #13'%d ms to locate Eric Wallace' + #13'%.0n bytes required to store %.0n records', [msLocateID, msLocateName, FCDS.DataSize * 1.0, MAX_RECS * 1.0])); end; procedure TfrmMain.Save1Execute(Sender: TObject); var t1, t2: DWord; begin t1 := GetTickCount; FCDS.SaveToFile('C:\Employee.cds'); t2 := GetTickCount; lblFeedback.Caption := Format('%d ms to save data', [t2 - t1]); end; procedure TfrmMain.Load1Execute(Sender: TObject); var t1, t2: DWord; begin try t1 := GetTickCount; FCDS.LoadFromFile('C:\Employee.cds'); t2 := GetTickCount; lblFeedback.Caption := Format('%d ms to load data', [t2 - t1]); except FCDS.Open; raise; end; end; end.
There are five methods in this application and each one is worth investigating:
FormCreate creates the client dataset and its schema at runtime. It would actually be easier to create the dataset at design-time, but I wanted to show you the code required to do this at runtime. The code creates four fields: Employee ID, Name, Birthday, and Salary.
Populate1Execute loads the client dataset with 10,000 employees made up of random data. At the beginning of the method, I manually set RandSeed to 0 to ensure that multiple executions of the application would generate the same data.
The Delphi Randomizer normally seeds itself with the current date and time. By manually seeding the Randomizer with a constant value, we can ensure that the random numbers generated are consistent every time we run the program.
The method calculates approximately how long it takes to generate the 10,000 employees, which on my computer is about half of a second.
Statistics1Execute simply measures the length of time required to perform a couple of Locate operations and calculates the amount of space necessary to store the data on disk (again, in binary format). I'll be discussing the Locate method later in this chapter.
Save1Execute saves the data to disk under the filename C:\Employee.cds. The .cds extension is standard, although not mandatory, for client datasets that are saved in a binary format. Client datasets stored in XML format generally have the extension .xml.
Please make sure that you click the Save button because the file created (C:\EMPLOYEE.CDS) is used in the rest of the example applications in this chapter, as well as some of the examples in the following chapter.
Load1Execute loads the data from a file into the client dataset. If LoadFromFile fails (presumably because the file doesn't exist or is not a valid file format), the client dataset is left in a closed state. For this reason, I reopen the client dataset when an exception is raised.
Figure 3.5 shows the CDS application running on my computer. Note the impressive times posted to locate a record. Even when searching through almost the entire dataset to find ID 9763, it only takes approximately 10 ms on my computer.
Figure 3.5 The CDS application at runtime.